Rudolf Clausius: the scientist who helped us understand the climate
- The Clausius-Clapeyron formula is cited 36 times in the 2021 IPCC report: to understand its importance, we need to go back in time.
- The history of the climate study goes hand in hand with the study of the oceans and the atmosphere: it was in 1824 that the concept of the greenhouse effect first appeared.
- Émile Clapeyron was one of the first people to formulate the second law of thermodynamics and the formulation of the law of perfect gases (PV=nRT), among others.
- The Prussian Rudolf Clausius then took Clapeyron's formula and applied it to a liquid-vapour equilibrium.
- The result is the Clausius-Clapeyron formula: an increase in temperature of 1°C corresponds to an increase in atmospheric humidity of about 7%.
In August 2021, the Intergovernmental Panel on Climate Change (IPCC) published the first part of its Sixth Assessment Report1, which focuses on the physical sciences that underpin our understanding of climate change. The purpose of the IPCC reports is to assess recent scientific publications, extract a scientific consensus and produce a text for policy makers. In this report, the name of Rudolf Clausius (1822–1888), whose bicentenary is being celebrated this year, is mentioned several times.

To understand how such a sophisticated science as climatology originated and developed, we need to go back a few centuries.
The ocean as point of origin
The history of the study of climate runs parallel to the study of the oceans, which play a central role in climate regulation. The geography of the sea, as oceanography was once called, is a very old discipline that grew out of the economic interest in bodies of water for trade, fishing, whaling and exploration. Until the 16th Century, however, knowledge was acquired through anecdotal information based on fishermen’s tales and maps, sometimes accompanied by esoteric or magical explanations.
To understand how a sophisticated science like climatology came into being, we have to go back a few centuries.
Critical to the understanding of atmospheric and marine conditions were the inventions of the thermometer and barometer, which took place between the 16th and 17th Centuries in Italy (thanks in particular to the work of Galileo and then Evangelista Torricelli).
Knowledge of the oceans, and in particular the mapping of currents, was hampered until the mid-18th Century by an inability to determine longitude at sea. The development of marine chronometers enabled current mapping to begin, initiated in particular by Benjamin Franklin.
Oceanography, as a scientific discipline, was born between 1855, the year of publication of the Physical Geography of the Sea by the American Matthew Fontaine Maury, and 1872, the date of the start of the first oceanographic campaign, the Challenger expedition by the Scot Charles Wyville Thomson.
Then the atmosphere
(simulation data from elsewhere)
<<<
Computed reactions and barriers (electronic energies, gas phase; reactants and products apart; closed-shell steps only; from a machine-learned potential)

C[CH:4](O)C#[CH:3].O/[CH:1]=[CH:2]\CS>>C[C:4](O)=C=[CH:3][CH:2](CS)[CH2:1]O
broken C4–H5; formed C1–H5, C2–C3
Ea = 148 ± 3 kJ/mol   reaction energy -104 ± 3 kJ/mol

C[CH:4](O)C#[CH:3].O/[CH:1]=[CH:2]\CS>>C[C:4](O)=C=[CH:3][CH:1](O)[CH2:2]CS
broken C4–H5; formed C1–C3, C2–H5
Ea = 153 ± 3 kJ/mol   reaction energy -115 ± 3 kJ/mol

C#CC(C)[OH:3].O/[CH:1]=[CH:2]\CS>>C#C[C@H](C)[O:3][C@@H:1](O)[CH2:2]CS
broken O3–H4; formed C1–O3, C2–H4
Ea = 204 ± 3 kJ/mol   reaction energy -81 ± 3 kJ/mol

CC(O)[C:3]#[CH:2].SC/C=C\[OH:1]>>CC(O)/[CH:3]=[CH:2]/[O:1]/C=C\CS
broken O1–H4; formed O1–C2, H4–C3
Ea = 233 ± 3 kJ/mol   reaction energy -118 ± 3 kJ/mol

C#CC(C)[OH:3].O/[CH:1]=[CH:2]\CS>>C#C[C@H](C)[O:3][C@H:2](CS)[CH2:1]O
broken O3–H4; formed C1–H4, C2–O3
Ea = 243 ± 3 kJ/mol   reaction energy -56 ± 3 kJ/mol

CC(O)[C:3]#[CH:2].O/C=C\C[SH:1]>>CC(O)[C:3]([S:1]C/C=C\O)=[CH2:2]
broken S1–H4; formed S1–C3, H4–C2
Ea = 273 ± 9 kJ/mol   reaction energy -156 ± 3 kJ/mol

ON=[C:1]=C1O[CH:2]=C[CH2:3][S:4]1>>O/N=[C:1]1/C(=[S:4])O[CH:2]1C=[CH2:3]
broken C3–S4; formed C1–C2
Ea = 177 ± 3 kJ/mol   reaction energy -52 ± 3 kJ/mol

O=N[C:4](CF)=[NH:3].SC(=[CH2:1])[SH:2]>>O=N[C:4](CF)([CH2:1]C(S)=[S:2])[NH2:3]
broken S2–H5; formed C1–C4, H5–N3
Ea = 43 ± 3 kJ/mol   reaction energy -126 ± 3 kJ/mol

N=C(CF)[N:3]=[O:4].SC(=[CH2:1])[SH:2]>>N=C(CF)[N:3]([CH2:1]C(S)=[S:2])[OH:4]
broken S2–H5; formed C1–N3, H5–O4
Ea = 66 ± 3 kJ/mol   reaction energy -161 ± 3 kJ/mol

CC(Cl)C(O[CH2:1]C)=[C:2]=S>>CC(Cl)C(/[O+]=[CH:1]/C)=[CH:2]\[S-]
broken C1–H3; formed C2–H3
Ea = 147 ± 3 kJ/mol   reaction energy +97 ± 9 kJ/mol

CC(Cl)[C:3](=C=[S:4])[O:2][CH2:1]C>>CC(Cl)[C:3]#C[SH:4].C[CH:1]=[O:2]
broken C1–H5, O2–C3; formed S4–H5
Ea = 218 ± 3 kJ/mol   reaction energy +70 ± 3 kJ/mol

CCO[C:1](=C=[S:2])[CH:3](Cl)[CH3:4]>>CCO[C:1]#C[SH:2].Cl[CH:3]=[CH2:4]
broken C1–C3, C4–H5; formed S2–H5
Ea = 269 ± 3 kJ/mol   reaction energy +187 ± 3 kJ/mol

CCOC(=C=S)[CH:1]([CH3:2])[Cl:3]>>CCOC(=C=S)[CH2:1][CH2:2][Cl:3]
broken C1–Cl3, C2–H4; formed C1–H4, C2–Cl3
Ea = 283 ± 3 kJ/mol   reaction energy +2 ± 3 kJ/mol

CCOC(=[C:1]=S)[CH:2](Cl)[CH3:3]>>CCO/C([C:1](=S)[CH3:3])=[CH:2]\Cl
broken C2–C3; formed C1–C3
Ea = 308 ± 3 kJ/mol   reaction energy -34 ± 3 kJ/mol
>>>
In France, in 1774, Abbé Louis Cotte – who worked for the Royal Societies of Medicine and Agriculture – published the Traité de météorologie2, which is now considered one of the first texts on modern climatology.
But it was at the beginning of the 19th Century that the study of the atmosphere and the gases that it is made up of became more complex. The concept of the greenhouse effect first appeared in 1824, in a publication by Jean-Baptiste Joseph Fourier, who was studying the mathematics of heat flows3. This great physicist and mathematician from Franche-Comté hypothesised that the atmosphere acts as an insulator, without which the Earth would be completely frozen.
More information was needed on the role of the atmospheric gases behind the greenhouse effect. In 1861, in the midst of the heated debate about the origin of the ice ages, the Irish physicist John Tyndall – Michael Faraday’s successor at the Royal Institution and a keen glaciologist – discovered that the primary gas involved was water vapour, followed by carbon dioxide (CO2)4. These gases absorb some infrared radiation, and small changes in their concentration cause climate change. Similar, though less successful, results had been obtained five years earlier by the American inventor and women’s rights activist Eunice Foote, but there was no dissemination beyond the ocean and these early results were subsequently forgotten5.

Then the direct link between the carbon cycle and the Earth’s temperature was demonstrated by Nobel Prize winner Svante Arrhenius. The Swedish chemist demonstrated that an increase in CO2 in the atmosphere results in a significant temperature increase6. He calculated that if the concentration of atmospheric CO2 were to double, the average temperature would have risen by 4°C to 6°C, which is not far from current estimates. It is a pity that the scientific community only accepted the influence of CO2 on the atmosphere in the 1950s. Arrhenius was more far-sighted: he also realised that the increase in CO2, which was already taking place in his time, was to be attributed to the industrial use of coal and other fossil fuels. Only, as far as he was concerned, this was good news: human beings in the future would not suffer because of a new ice age!
Finally, the IPCC
Finally, let’s turn to the Clausius-Clapeyron formula, which is cited 36 times in the Sixth Assessment Report (IPCC). Emile Clapeyron (1799–1864), a student at École Polytechnique from 1816 to 1818 before joining École des Mines, was a Parisian engineer and physicist who, in the early part of his career, made significant advances in bridge engineering. It was his deep interest in the nascent railway industry that led him to work on steam engines and to supervise their construction, but he was most interested in improving the efficiency of locomotives7.
He became aware of the work of Sadi Carnot, now considered the founder of thermodynamics but little known at the time (he had just died, aged only 36). Clapeyron divulged his work on the mechanics of heat, made it more readily understandable and made an enormous contribution. He was one of the first to formulate the second law of thermodynamics, the formulation of the law of perfect gases (PV=nRT) and the graphical representation of the evolution of the pressure of change of state of a body as a function of temperature (Clapeyron formula).
Clausius took Clapeyron’s formula and applied it to the special case of a liquid-vapour equilibrium.
A few years later, another founding father of thermodynamics, the Prussian physicist and mathematician Rudolf Clausius (1822–1888), reformulated the second law of thermodynamics in its present form: “Heat is always transferred from a hotter body to a colder one”. He also introduced the concept of entropy. In addition to his teaching activities at the Zurich Polytechnic and the universities of Berlin, Würzburg and Bonn, Clausius contributed to the great discoveries in physics of the 19th century and was inspired by his contemporaries Carnot, Joule, Kelvin and Clapeyron. Indeed, Clausius took Clapeyron’s formula and applied it to the particular case of a liquid-vapour equilibrium8.
And now, Clausius-Clapeyron
Finally, we arrive at the famous formula that is so useful for studying climate change. According to the Clausius-Clapeyron formula, a temperature increase of 1°C corresponds to an increase in atmospheric humidity of about 7%, i.e. about 1–3% more precipitation on a global scale. In simple words, this equation helps to understand the formation of clouds, rain, snow and is very consistent with the prediction of extreme weather events such as increases in the frequency of precipitation and its annual maximum amount, wind speed, river flooding. Moreover, the increase in humidity corresponds to an increase in the mass of water vapour and thus in the greenhouse effect, thus leading to a positive feedback loop.
The Clausius-Clapeyron formula is therefore a very good physical basis for future forecasts, at least on a global scale. Indeed, important variations on a regional scale can occur depending on local conditions, as Alexander von Humboldt (1769–1859) already understood when he studied the different climatic conditions of the South American landscape.